Author's Note: Hello. again! Here's the latest addition to myConnor/OC/Murphy series. Connor/OC in this one.Valerie E. Mackin suggested I do a Connor response to Murphy's Seeing Stars and Falls Like Rain, so here we are. Sorry this took forever; life's been pretty busy. I have issues with this one, so I'm really not sure when I'll get to the next piece in this world. I hope you enjoy this one in the mean time. As usual, ignore the errors and I hope you like enough to leave a kind word on your way out!
"Ye sure ye don't want anythin'?"
"No, I'm sure," I replied before sipping from my iced tea. Feeling eyes on me, I looked up to find Connor staring at me from across the booth. "What?"
He shook his head. "Nothin'."
He reached over to grab my hand and squeeze it. "If yer thinkin' o' what I think ye are, don't. Yer beautiful, lass."
I blushed and looked down at my lap.
Tonight was my designated date night with Connor. Ever since we fell into this thing between the three of us, the boys would surprisingly rotate one-on-one dates with me regularly; even though we hung out together all the time. They were very good about making sure I spent equal time with both of them. Honestly, it was probably another reason why I had no problem dating them both at once. They kept things interesting, to say the least.
Connor had decided to take me to a small diner the boys liked to frequent instead of a nicer restaurant because he knew I wasn't too big on fancy places and large amounts of people. I appreciated that he wanted to go all out, but I liked it more that he wanted to make sure I was comfortable first. And he even put on a pale blue button down that brought out his eyes beautifully instead of wearing a t-shirt. Either he was planning something and was trying to impress me or… No that was pretty much it.
I looked up when I felt movement at my side to find Connor sliding into the booth next to me. Draping an arm over the back of the seat, he tipped my chin up to give me a quick peck on the lips.
"Yer beautiful. Don't ever think anythin' different. Yer not gonna make me show ye how much ye are, are ye?"
I felt myself turn very red and ducked my head. Connor and Murphy were very hands on with their arguments. But they typically left me very happy, if tired, in the end. Bless them, though, for continuously putting up with my insecure ass.
"Can I rain check that? I have to work tomorrow. That might be a problem if I can barely stand."
Connor smirked and brushed my hair away from my neck before leaning closer to nuzzle my jaw. "I'm gonna hold ye t' that," he murmured in my ear. "Nothin' more beautiful than hearin' ye screamin' me name."
I pressed my legs together and squirmed in my seat, feeling my body throb with need. He was such an ass; they both were. While Murphy liked to tease with his actions, Connor preferred his words. His ability to turn a phrase benefitted him in so many ways. And he very much enjoyed making me use my imagination when he could. Particularly with promises like that. It was very frustrating and erotic at the same time. Stupid sexy Irishman.
My lips parted and my breath hitched as my mind decided to spin tales. Connor brought his hand up to cup my cheek, brushing his thumb along my bottom lip.
"Don't forget t' breathe, lass."
I mustered up enough sense of mind to glare at him. "Then don't say shit like that."
One corner of his mouth twitched upwards. "All right," he replied before leaning forward and catching my lips with his own.
Smartass, I thought to myself, placing my hand over his knee and squeezing. I smirked into the kiss as a low groan rumbled in his chest and his arm slipped around my shoulders to so he could play with my hair. He thankfully kept the kiss this side of appropriate for where we were, even if I did melt against him once his fingertips touched the side of my neck. Well, at least this MacManus was behaving himself tonight. Small mercies.
I pulled away and sighed, settling into the hold of the arm around me. Connor followed, pressing another light kiss to my lips and resting his forehead against mine.
"Better?" he asked, looking up at me through his eyelashes.
"You're such an ass," I countered, trying not to smile.
He grinned at me, bringing my hand up to nip at my fingertips.
"Stop it."
"I haven't done anythin'." A kiss to my palm.
"Right now."
"No idea what yer talkin' 'bout." Small bite to the inside of my wrist.
Well, he was behaving himself.
[a table of results, not part of this article]
<<<
Calculated reaction energies (electronic energies, gas phase; relative to separate molecules; products apart, ions in contact; closed-shell steps only; machine-learned potential, ±3 kJ/mol)

# COB1CC=CC(C)(Cl)O1

| product | reaction energy (kJ/mol) |
|---|---|
| CO[B-]1(Cl)CC=CC(C)=[O+]1 | +25 |
| COB1C=CC=C(C)O1.Cl | +28 |
| C=C1C=CCB(OC)O1.Cl | +65 |
| C=C(Cl)/C=C\CB(O)OC | +61 |

# C=C(NC)NN.OC#CS

| product | reaction energy (kJ/mol) |
|---|---|
| CN/C(C)=[NH+]\N.OC#C[S-] | -79 |
| C=C(NC)N[NH2+]/C(O)=[C-]\S | +42 |
| CNC(CC(S)=C=O)NN | -195 |

# N#[N+]c1ccccc1

| product | reaction energy (kJ/mol) |
|---|---|
| C1=CC=C[CH+]C=1.N#N | +129 |

* * *

Computed reactions, easiest found (gas phase, electronic energies; products in contact; closed-shell steps only)

Start: N#[N+]c1cccc(CN)c1

| product | barrier (eV) | reaction energy (eV) | kind |
|---|---|---|---|
| C=N.N#[N+]c1ccccc1 | 3.24 ± 0.03 | +0.86 ± 0.03 |  |
| N#[N+][C@H]1C=CC=C2CN[C@@H]21 | 3.74 ± 0.03 | +2.21 ± 0.03 |  |

Start: C=CCc1cccc([N+]#N)c1

| product | barrier (eV) | reaction energy (eV) | kind |
|---|---|---|---|
| C=C[C@H]1[C@H]2C=CC([N+]#N)=C[C@@H]12 | 3.29 ± 0.10 | +1.43 ± 0.03 |  |
| N#[N+][C@]12C=C[C@@H]3C(=C1)C[C@@H]3C2 | 3.48 ± 0.04 | +2.68 ± 0.03 |  |

Start: CC(=O)Cc1cccc([N+]#N)c1

| product | barrier (eV) | reaction energy (eV) | kind |
|---|---|---|---|
| CC(=O)/C=C1\C=C([N+]#N)C=CC1 | 3.94 ± 0.05 | +1.28 ± 0.04 | [1,3] hydrogen shift |

* * *

Easiest reactions found, calculated (gas phase, electronic energies; relative to separate molecules; products apart, ions in contact; closed-shell steps only)

# C=C=CCC=C.CP/C(O)=N\O

| product | barrier (kcal/mol) | reaction energy (kcal/mol) | kind |
|---|---|---|---|
| C=CC[C@H](C=C)[C@@](O)(N=O)PC | 38.3 ± 0.8 | -18.1 ± 0.8 | addition |
| C=CCC(C=C)O/C(=N/O)PC | 53.7 ± 0.8 | -26.3 ± 0.8 | addition |

# N[C@]12C[C@](Br)(C(O)=C=O)[C@H]1N2

| product | barrier (kcal/mol) | reaction energy (kcal/mol) | kind |
|---|---|---|---|
| NC1(Br)CC(C(O)=C=O)=CN1 | 11.6 ± 0.8 | -34.2 ± 0.8 |  |

# C=C=C=C(F)C(C)CC

| product | barrier (kcal/mol) | reaction energy (kcal/mol) | kind |
|---|---|---|---|
| CC#C/C(F)=C(\C)CC | 60.0 ± 0.6 | -13.7 ± 0.6 | [1,5] hydrogen shift |
| CC#CC1(F)[C@H](C)[C@H]1C | 73.4 ± 0.7 | -2.8 ± 0.6 |  |
| C=C=C1[C@H](C)[C@H](C)[C@H]1F | 76.7 ± 2.1 | -4.4 ± 0.6 |  |

# CCC(C)(O)N=O

| product | barrier (kcal/mol) | reaction energy (kcal/mol) | kind |
|---|---|---|---|
| C/C(O)=N/O.C=C | 41.7 ± 0.5 | +5.8 ± 0.5 | loss of ethylene |
| C[C@H]1N(O)[C@]1(C)O | 64.5 ± 2.1 | +9.3 ± 0.5 |  |
| C=C(CC)N=O.O | 74.4 ± 0.5 | +17.8 ± 0.5 | loss of water |
| C.CCC(=O)N=O | 94.1 ± 0.5 | +17.8 ± 2.1 | loss of methane |
| CC(C)(O)CN=O | 94.3 ± 2.1 | +6.3 ± 0.5 |  |
| CC.CC(=O)N=O | 94.3 ± 0.5 | +20.1 ± 2.1 | loss of ethane |

# C=C1CC(CO)=C(CO)S1

| product | barrier (kcal/mol) | reaction energy (kcal/mol) | kind |
|---|---|---|---|
| C=C1CC(CO)C(C[O-])=[S+]1 | 59.6 ± 0.7 | +47.6 ± 0.7 | [1,4] hydrogen shift |
| OCC1=C(CO)[C@H]2C[C@H]2S1 | 67.6 ± 2.1 | +7.2 ± 0.7 |  |
| C=C1CC(=C)/C(=C\O)S1.O | 68.8 ± 0.7 | +8.5 ± 0.7 | loss of water |
| C=C1CC=C(CO)S1.C=O | 74.1 ± 0.7 | +21.2 ± 0.7 | loss of formaldehyde |
| C=C1C[C@H](C=O)[C@@H](CO)S1 | 76.1 ± 0.7 | -9.3 ± 0.7 |  |
| C=C1CC(CO)=CS1.C=O | 85.4 ± 0.7 | +21.1 ± 0.7 | loss of formaldehyde |
| CC1=[S+][C-](CO)C2(CO2)C1 | 90.7 ± 0.7 | +42.6 ± 0.7 |  |

# CC/C=C1\CCN=C1C

| product | barrier (kcal/mol) | reaction energy (kcal/mol) | kind |
|---|---|---|---|
>>>
"Connor MacManus!" I yelped, elbowing him in the stomach.
He playfully flinched and laughed, giving my hand a final kiss before lacing our fingers together. "Aye. That t'would be me, lass."
"Behave yourself!"
"But where's th' fun in that?"
I sighed in exasperation, but was saved from replying when our waitress brought over a slice of apple pie that Connor had ordered for dessert. The middle aged woman with slightly graying hair blushed as he flirted with her, thanking her kindly as she set the plate down. She smiled almost knowingly when his arm tightened around me as he spoke, laying on the charm with that damn swoon-worthy accent of his. I had the feeling if we were alone she'd be saying, 'If I were twenty years younger…' That's fine, lady. You can't have him. He's mine.
"Come on. Ye sure ye don't want any?"
Blinking and shaking my head to clear my wandering thoughts, I looked up to find Connor holding out his fork with a bite of pie for me. He raised an eyebrow and wiggled the utensil at me.
"It's good. Best in th' city. Hand o' God."
"No, it's fine. Enjoy it, Conn."'
"Wanna know what I think?" he asked loftily.
"I'm sure you'll let me know," I couldn't help mumbling.
He continued like I hadn't spoken. "I think yer jus' sayin' ye don't want any when ye really would love it. An' if yer sayin' no 'cause ye think it's gonna make ye fat or somethin', then what th' hell, woman? Yer a lass an' ye look like one wit' them curves. Fuckin' enough t' give any man a hard on jus' lookin' at ye. What d' ye think it does t' know what ye look like bare as th' day ye were born?"
I blushed terribly and clutched at his knee, trying to get the blonde to stop his mini-rant.
"Bit higher, lass. You'll get th' idea."
"Connor! Shh!"
He laughed and set the fork down. "What? I can't help what ye do t' me," he protested, wrapping both arms around me. "Si guida pazzesco, la mia bella ragazza."*
I couldn't help the shiver that ran through me. Oh, I could kill him. First, he has to go all perfect boyfriend on me, telling me how beautiful I am. And then he has to go and start speaking Italian. Even though I couldn't understand a word of it – other than 'beautiful' – it still made me melt. The twins may speak the same languages, but each one had their own particular one that made me squirm. For Murphy it was Russian, for Connor it was Italian.
"All right, fine. Give me some of the damn pie."
He chuckled and unwrapped an arm from around me, reaching for the fork again. "Knew ye'd see it my way."
We ended up splitting the dessert, which probably was the best in the city. And even though I wanted to pick up dinner, he ended up paying, shamelessly charming our waitress as he did.
"I wouldn't hear th' end o' it if me Ma found out I was takin' me lass out an' didn't treat her right," was his response, pulling me to his side by my waist.
Leaving the dinner, Connor took me in the opposite direction of the boys' loft, where I thought we'd end up, to be honest. While it was nice to just walk with his arm protectively wrapped around me, I had to wonder where the hell we were going after ten minutes.
"Where are we going?"
"What's th' matter, lass? Don't trust me?" He nudged me playfully.
" 'Course I do. It's just usually there's a plan involved."
He grinned. "Oh, I always have a plan. Don't worry yer pretty lil' head 'bout it."
"From what Murphy tells me, I should worry."
"Fuck him. He's makin' shit up. My plans always work out. An' you'll like this. I've got it on good authority ye will."
"Aye. We're jus' 'bout there."
"Where's 'there'?"
Connor looked at me in exasperation. "Yer jus' pushin' it t'day, aren't ye"?
I smiled up at him and leaned up to kiss his chin. "You like it. Better me than your brother."
"Ye got me there. Can't do this t' me brudder, either."
"Do what?" I asked, stupidly. The next thing I knew, I was being swung around and kissed soundly by an enthusiastic Irishman.
Pulling away, he steadied me on my feet as I wavered and smirked. "That."
I giggled. Yeah, Murphy might not take too well to Connor doing that.
"Come on, lass. We're actually right at th' end o' th' street here."
I was definitely excited to see what the blonde twin had planned. He seemed very excited to show me, so he had to have something interesting for me. As we made our way down the street, his hand gripped mine tightly.
"I really hope you'll like this. Wanted t' do somethin' nice fer ye fer a while now."
I sighed. The man could be such a sweetheart, despite being a jokester and a tough guy.
"What d' ye think?"
Pasted in at this point: numbers from a calculation
+++
Calculated reaction path (gas phase, electronic energies; ±0.02 eV)

C=CCC/C=C(/C)COC → C=CCC(C)(C=C)COC ([3,3] sigmatropic shift)

Start (Å)
C -1.53 -2.25 1.01
C -1.83 -0.97 1.23
C -2.65 -0.11 0.31
C -1.82 1.03 -0.29
C -0.80 0.54 -1.27
C 0.52 0.46 -1.13
C 1.39 -0.11 -2.22
C 1.26 0.92 0.08
O 2.06 -0.15 0.57
C 2.83 0.26 1.67
H -1.89 -2.76 0.13
H -0.92 -2.80 1.70
H -1.45 -0.48 2.12
H -3.49 0.31 0.85
H -3.06 -0.73 -0.50
H -2.50 1.72 -0.80
H -1.36 1.60 0.52
H -1.22 0.17 -2.21
H 2.13 0.63 -2.55
H 1.95 -0.97 -1.85
H 0.80 -0.41 -3.08
H 0.59 1.26 0.87
H 1.92 1.76 -0.18
H 3.51 1.07 1.40
H 3.41 -0.60 2.00
H 2.20 0.60 2.50

Saddle point (Å), 1.51 eV above the start
C -0.72 -1.41 0.08
C -1.62 -0.74 0.95
C -2.64 0.04 0.37
C -1.74 1.39 -0.54
C -0.81 0.72 -1.36
C 0.23 -0.07 -0.79
C 1.11 -0.83 -1.78
C 1.04 0.57 0.32
O 1.84 -0.39 0.96
C 2.64 0.20 1.97
H -1.16 -1.89 -0.79
H 0.07 -1.99 0.53
H -1.28 -0.49 1.95
H -3.30 0.58 1.04
H -3.18 -0.40 -0.46
H -2.54 1.91 -1.06
H -1.37 1.96 0.30
H -1.14 0.43 -2.35
H 1.84 -0.15 -2.23
H 1.66 -1.62 -1.28
H 0.50 -1.26 -2.57
H 0.38 1.06 1.04
H 1.69 1.35 -0.13
H 3.31 0.95 1.55
H 3.23 -0.59 2.42
H 2.02 0.67 2.74

Product (Å), 0.01 eV from the start
C -0.69 -1.31 -0.18
C -1.59 -0.94 0.95
C -2.91 -0.82 0.85
C -0.99 2.09 -1.20
C -0.75 0.81 -1.47
C 0.16 -0.14 -0.73
C 1.17 -0.71 -1.73
C 0.89 0.57 0.40
O 1.64 -0.37 1.13
C 2.34 0.23 2.19
H -1.28 -1.72 -1.00
H 0.01 -2.09 0.15
H -1.11 -0.76 1.91
H -3.52 -0.54 1.70
H -3.42 -1.00 -0.09
H -1.66 2.67 -1.82
H -0.55 2.60 -0.36
H -1.23 0.37 -2.34
H 1.76 0.09 -2.17
H 1.84 -1.40 -1.23
H 0.65 -1.23 -2.53
H 0.18 1.07 1.07
H 1.55 1.34 -0.02
H 3.05 0.98 1.82
H 2.88 -0.55 2.71
H 1.65 0.72 2.88

Changing bonds at start, saddle and product (Å; atoms numbered as listed): C3-C4 1.54, 1.86, 4.04; C1-C6 4.02, 1.86, 1.55


CC[C@H](C)[C@@H](F)CO → CC/C(C)=C\CO.F (loss of hydrogen fluoride)

Start (Å)
C -0.51 -2.25 -0.74
C -0.62 -0.75 -0.52
C 0.49 -0.19 0.38
C 0.49 -0.86 1.76
C 0.36 1.31 0.55
F 1.48 1.76 1.27
C 0.34 2.13 -0.73
O -1.01 2.20 -1.18
H -0.67 -2.81 0.18
H 0.48 -2.52 -1.12
H -1.24 -2.59 -1.47
H -0.59 -0.24 -1.48
H -1.59 -0.51 -0.08
H 1.45 -0.37 -0.10
H 0.75 -1.91 1.68
H -0.49 -0.78 2.22
H 1.22 -0.38 2.41
H -0.52 1.57 1.14
H 0.98 1.66 -1.49
H 0.73 3.12 -0.50
H -1.05 2.78 -1.94

Saddle point (Å), 2.64 eV above the start
C -0.14 -2.25 -0.89
C -0.55 -0.80 -0.69
C 0.12 -0.15 0.51
C -0.03 -0.87 1.83
C 0.39 1.22 0.53
F 2.31 1.04 0.11
C 0.15 2.15 -0.63
O -1.26 2.35 -0.65
H -0.47 -2.88 -0.06
H 0.94 -2.35 -0.98
H -0.59 -2.65 -1.80
H -0.31 -0.23 -1.60
H -1.63 -0.73 -0.57
H 1.36 0.03 0.27
H 0.44 -1.85 1.81
H -1.08 -1.00 2.07
H 0.44 -0.30 2.63
H 0.62 1.68 1.48
H 0.51 1.70 -1.55
H 0.69 3.08 -0.46
H -1.44 3.15 -1.13

Product (Å), 0.30 eV from the start
C 0.25 -1.84 -1.14
C -0.84 -0.91 -0.61
C -0.41 -0.12 0.59
C -0.48 -0.84 1.90
C 0.02 1.15 0.54
F 2.74 -0.21 0.63
C 0.16 1.99 -0.69
O -0.84 3.01 -0.63
H 0.60 -2.52 -0.37
H 1.11 -1.27 -1.49
H -0.12 -2.43 -1.97
H -1.17 -0.24 -1.41
H -1.71 -1.50 -0.32
H 1.85 0.07 0.61
H 0.08 -1.78 1.86
H -1.52 -1.10 2.12
H -0.09 -0.24 2.72
H 0.28 1.65 1.47
H 0.05 1.39 -1.59
H 1.16 2.44 -0.71
H -0.63 3.67 -1.30

Bond lengths, start to saddle to product (Å; atoms in order): C3-H14 1.10, 1.28, 2.27; C5-F6 1.40, 1.97, 3.04; F6-H14 2.53, 1.40, 0.93
+++
-- end --
I looked up at the building we'd stopped in front of. There was a small display window in the storefront with piles of books. The sign above the window proudly declared the brick building as Talking Leaves with a small book whose pages were fluttering open in an imaginary breeze.
"Connor!" I squealed, turning to him.
"Aye?" he asked with the hint of a smile.
"You just…I can't believe you…You're amazing!" I stuttered out before throwing my arms around him.
He chuckled, wrapping his arms around me. "There isn't much to it, lass. I know ye like yer books. I have seen yer place, after all."
"You're an enabler."
"I'm enabling ye 'cause I'm takin' ye somewhere I knew ye'd like? That's different."
"No, you're enabling me by taking me somewhere that'll make me want to buy the whole store. It's like taking you to the bar and saying, 'First five rounds are on me.'"
He made a thoughtful noise and kissed the top of my head. "We may have t' take ye up on that."
I looked at him sternly. "I am not made of money."
He chuckled. "Then ye should have no problem." He smiled and ushered me over to the entrance of the little store, opening the door for me before nudging me inside.
I was immediately assaulted by the pleasant smell of musty paper. Shelves of books and small tables of overflow filled the entire room. I could see small nooks here and there that were hidden in shadow, and they made me curious to explore. It was the most quaint and comfortable place I'd ever been to.
Moving toward the nearest shelf, I could feel Connor at my side as I ran careful fingers over the spines of some old books. There didn't seem to be any rhyme or reason to the way the books were placed on the shelves, but it didn't matter. I could see myself getting lost in this place for a day and not caring at all.
"Well, what d' ye think, lass?"
"It's brilliant," I breathed, looking around and trying to take everything in. "Thank you."
"Hang on. This isn't it. There's somethin' else you'll like more than anythin'."
"No, Connor! You've done enough."
"Shut it, love. Who says I can't spoil ye?"
"I do."
"Not good enough," he replied, taking my hand and pulling me deeper amongst the stacks.
"We're not having sex here."
"Tempting, but no. 'Least not right now."
I frowned as Connor approached a counter at the back of the room. I grabbed his arm and clung to his hand nervously.
"What's th' matter?"
"Is anyone even here?"
" 'Course. Joe ye here?"
I rolled my eyes at his subtlety. And lack of caution. Connor never seemed to fear anything.
"Be right out, lad!" a voice called from the back.
"Joe owns th' place. He's a good guy. Comes into th' bar, an' we got t' talkin'. I mentioned me girl likes books, an' as luck would have it, he owned a store."
Connor leaned against the waist high counter casually, settling his hands on my hips as I stood in front of him.
"Anyway, I asked what kinda books he had, if there was anythin' ye might like. He said almost anythin'; so I asked fer somethin' I knew ye'd love."
I couldn't help my mouth dropping open slightly. That he put so much thought into this was amazing. I never should underestimate Connor's ability to plan, but the man continued to outdo himself.
"Ye all right there, lass?"
I shut my mouth and shook my head. "Yeah. Just…wow. This has got to be one of the most thoughtful things anyone's done for me, Connor."
He smiled, looking a bit smug, and grasped my hand. Bringing our hands up, he placed a kiss to my knuckles. "Doesn't say much 'bout yer previous fellas."
"Yeah, I'm well aware. Thanks."
"Didn't mean it that way. I swear."
"I know you didn't. It's okay," I replied, placing a reassuring kiss to the corner of his mouth. "So what did you have in mind?"
Connor smiled.
"It was many an' many a year ago,
In a kingdom by th' sea,
That a maiden there lived whom you may know
By th' name of Annabell Lee,
An' this maiden she lived with no other thought
Than t' love an' be loved by me."
My mouth dropped again as he caressed my hair. I knew neither of the twins was stupid. They knew seven languages, for crying out loud. And Connor did enjoy reading in his spare time more than his brother. But I didn't expect this.
"Aye. Fella was born in Boston, ye know."
"I know that. I didn't expect you to know that.
"What's that supposed to mean?"
"I didn't mean it like that, Conn. I didn't expect you to be a fan, is all."
"I'm full of surprises."
"That he is, little lady. Don't underestimate this boy, here. I don't normally get specific requests," an elderly man interjected, coming through the back doorway.
Connor turned to the man with a smile on his face. "I keep tellin' her that. How are ye, Joe?" he asked pleasantly, reaching out to shake the man's hand.
"Very well, Connor."
"Business still good?"
"More or less. Can't go wrong with good service, I say."
Connor nodded. "Well, I brought ye another customer." Reaching for my waist, he wrapped an arm around me and pulled me forward. "This here's me girl. Joseph here's th' owner o' th' place, lass."
I smiled tentatively and shook his hand. "Hello."
"It's very lovely t' meet ye. I've heard so many good things."
I could feel myself starting to blush. Who knew what Connor had been saying. I didn't even want to think about Murphy's input. Especially if the both of them had been drinking.
Connor's arm tightened around me. "So…Did ye happen t' find me book?"
Joseph smiled kindly and bent to peer under the counter. "Yes. I happen to have it right here…"
"I still can't believe you got me this. And went through all that trouble."
Connor chuckled, and I could feel him rub his face against my hair. "It's no trouble, lass. Not when ye enjoy it this much."
I smiled and nestled further into the warm body behind me. I had been completely blown away by the turn of the century copy of Tales and Poems by Edgar Allan Poe that was now residing in my hands. I hadn't been able to do anything but shake and stutter my thanks as I was handed the book. Connor had relayed the message in a more coherent form and promised to bring me around more often before we wandered back to the loft. Resting against one of my two Irishmen as we sat together in his bed and looked through the newest addition to my library was the best way to end the night.
The blonde leaned forward to rest his chin on my shoulder. "I'm real glad ye like it. I was hopin' ye would."
"It's perfect," I said, turning my head to smile at him. "Thank you again. The whole night's been perfect." I pressed a kiss to his lips.
Connor cupped my cheek as he returned the kiss. Pressing our temples together, he sighed. "So…Do I get 'thank you' sex fer a job well done?"
I squeaked in outrage and elbowed him in the sternum, trying to get away. He laughed loudly and pulled me back against his bare chest as he reclined against the wall.
Unrelated to the piece above, a table of results:
Loss of ammonia: 6 computed examples (electronic energies, gas phase; products apart; closed-shell steps only)

(barrier, reaction energy; kcal/mol)
C[C@@H](N)[C@@](N)(O)CS → CC(N)C(=O)CS.N: 38.7 ± 0.6, 11.7 ± 0.6
CSC(CN)OC(C)C → C=C(OC(C)C)SC.N: 68.7 ± 0.6, 13.5 ± 0.6
C[C@H]([C@H](C)N)[C@@H](S)Cl → C=C[C@@H](C)[C@@H](S)Cl.N: 71.2 ± 0.6, 16.7 ± 0.6
CC[C@@H]1C[C@H](N)O[C@H]1Cl → CC[C@@H]1C=CO[C@H]1Cl.N: 74.9 ± 0.6, 21.5 ± 0.6
C/C=C(/C#N)C(C)N → C=C/C(C#N)=C\C.N: 75.1 ± 0.6, 14.3 ± 0.6
C/C=C(/C#N)C(C)N → C=C/C(C#N)=C/C.N: 75.8 ± 2.1, 12.7 ± 0.6

-----

Isomers, calculated energies in kcal/mol (gas phase, electronic energies; best shapes found; from a machine-learned potential, ±0.5 kcal/mol)

C=C(C)C(=S)S < CC1=C(S)SC1 < CC(=C=S)CS
0, 7, 11

-----

Calculated start, saddle point and product (gas phase, no zero-point energy; from a machine-learned potential, ±0.7 kcal/mol)

C/C=C(C)/C(=C/Cl)C(=S)Br → CC1=C(C(=S)Br)[C@@H](Cl)[C@@H]1C (ring closure (ring of 4))

18
reactant, positions in Å
C 1.117 2.252 0.652
C 0.862 0.780 0.660
C -0.071 0.151 -0.069
C -0.977 0.859 -1.048
C -0.238 -1.313 0.071
C -0.335 -1.882 1.277
Cl -0.418 -3.579 1.531
C -0.240 -2.111 -1.180
S 1.030 -2.288 -2.139
Br -1.950 -2.864 -1.599
H 0.400 2.792 0.038
H 2.118 2.467 0.275
H 1.067 2.652 1.665
H 1.503 0.177 1.294
H -0.407 1.353 -1.836
H -1.668 0.165 -1.520
H -1.572 1.619 -0.543
H -0.343 -1.294 2.182

18
transition state, 29 kcal/mol above the reactant
C 0.860 1.642 1.498
C 0.716 0.310 0.831
C 0.148 0.116 -0.448
C -0.004 1.184 -1.481
C -0.453 -1.147 -0.399
C -0.692 -1.312 0.997
Cl -0.459 -2.813 1.828
C -0.730 -2.031 -1.508
S -0.038 -1.934 -2.967
Br -2.105 -3.324 -1.170
H 0.038 2.314 1.255
H 1.790 2.123 1.183
H 0.908 1.528 2.579
H 1.368 -0.475 1.191
H 0.967 1.544 -1.818
H -0.555 0.822 -2.343
H -0.540 2.036 -1.056
H -1.343 -0.645 1.536

18
product, -5 kcal/mol relative to the reactant
C -0.026 1.409 1.664
C 0.502 0.172 0.965
C 0.388 0.133 -0.546
C 0.892 1.074 -1.568
C -0.376 -0.987 -0.549
C -0.434 -1.072 0.953
Cl 0.248 -2.547 1.683
C -0.997 -1.763 -1.597
S -0.611 -1.752 -3.162
Br -2.422 -2.855 -0.919
H -1.035 1.645 1.323
H 0.610 2.271 1.462
H -0.055 1.259 2.742
H 1.499 -0.090 1.319
H 1.977 0.994 -1.641
H 0.465 0.867 -2.545
H 0.662 2.100 -1.276
H -1.411 -0.917 1.402

Bond lengths, start to saddle to product (Å; atoms in order): C2-C6 2.98, 2.15, 1.56


C=C(C[C@@](C)(O)S)[C@@H](C)O → C=C(C)C(C)O.CC(O)=S

24
reactant, positions in Å
C 1.196 -1.259 1.361
C 0.432 -0.848 0.347
C 0.931 0.251 -0.559
C 0.248 1.622 -0.492
C 1.068 2.649 -1.259
O -1.031 1.483 -1.113
S 0.078 2.256 1.208
C -0.922 -1.459 0.046
C -1.183 -2.787 0.720
O -1.970 -0.586 0.466
H 0.896 -2.062 2.019
H 2.150 -0.790 1.562
H 0.852 -0.071 -1.603
H 1.987 0.416 -0.346
H 0.555 3.610 -1.271
H 1.192 2.307 -2.285
H 2.047 2.786 -0.804
H -1.496 2.317 -0.993
H -0.583 1.190 1.683
H -0.990 -1.597 -1.040
H -2.153 -3.161 0.398
H -1.215 -2.665 1.801
H -0.418 -3.517 0.464
H -1.925 0.191 -0.107

24
transition state, 37 kcal/mol above the reactant
C 0.542 -0.521 1.803
C 0.345 -0.688 0.386
C 1.035 0.171 -0.472
C 0.162 1.826 -0.354
C 0.952 2.545 -1.439
O -1.149 1.550 -0.813
S 0.253 2.477 1.222
C -0.837 -1.471 -0.129
C -0.733 -2.941 0.222
O -2.037 -0.984 0.454
H -0.065 -1.154 2.441
H 1.586 -0.496 2.106
H 0.931 -0.019 -1.535
H 2.021 0.496 -0.165
H 0.532 3.542 -1.559
H 0.868 2.018 -2.388
H 1.995 2.638 -1.154
H -1.718 2.049 -0.216
H 0.220 0.585 1.947
H -0.879 -1.354 -1.216
H -1.596 -3.467 -0.180
H -0.723 -3.067 1.303
H 0.175 -3.375 -0.192
The piece goes on here.
"Jus' tryin' t' get a rise outta ye, lass," he soothed, tightening his arms around my waist. "I don't mind sittin' here wit' ye like this. It's nice."
"Careful. Don't let Murphy hear you talk like that. You'll never hear the end of it."
"Neither will he. I know stuff. Me brudder talks in his sleep every now 'n' then," he replied with a low chuckle.
"Do I want to know?"
"It's my understandin' ye were there fer most of it."
I blushed and ducked my head as I tried to think of what instance he could be referring to. Logically, I knew there was little the twins didn't share, but not knowing what they did share when it came to me was a little embarrassing.
"Don't be like that," Connor said as he pulled my hair behind my ear. "It's not like I don't know where he's comin' from. Personally, I think ye've wrecked him, lass."
Smiling, I grasped his free hand and laced our fingers together. "And what about you?"
"Me? Oh, ye already know ye've got me wrapped 'round yer lil' finger there."
I settled back into his arms and closed my eyes. Yeah. The MacManus brothers definitely had a good hold on me as well. And it seemed like they weren't ready to give it up any time soon. Something I was very much okay with.
*"You drive me crazy, my beautiful girl."